Distribution of Environments¶
Distribution of the Generation Environment¶
As mentioned in the preceding section, the Generation Environment allows wrappers to be created in a visual and simple way. This environment requires the installation of two components: the Wrapper Generator tool and the Sequences Generator tool. The Wrapper Server of the execution environment may also be accessible (this is optional: users also have the option of storing the wrapper in a local file that can be manually added to the Wrapper Server). Distribution of the Generation Environment shows the relationship between the elements.

Distribution of the Generation Environment¶
[a table of results, not part of this article]
~~~
Calculated barriers (electronic energies, gas phase; relative to separate molecules)

{
 "reactant": "CC(O)C(Br)Br.ClC1(Br)BC1",
 "reactions_kcal_mol": [
  {
   "product": "C[C@@](Cl)(Br)BC[C@H](O)C(Br)Br",
   "barrier": 10,
   "error": 1
  }
 ]
}


{
 "reactant": "Fc1ccc(C2=CC(F)C2)cc1",
 "reactions_kcal_mol": [
  {
   "product": "C=C(/C=C/F)c1ccc(F)cc1",
   "barrier": 31,
   "error": 1,
   "type": "ring opening"
  }
 ]
}


{
 "reactant": "OC1=CC(Cl)C1",
 "reactions_kcal_mol": [
  {
   "product": "C=C(O)/C=C/Cl",
   "barrier": 33,
   "error": 1,
   "type": "ring opening"
  },
  {
   "product": "Cl.O=C1C=CC1",
   "barrier": 43,
   "error": 1,
   "type": "loss of hydrogen chloride"
  },
  {
   "product": "OC1(Cl)C=CC1",
   "barrier": 43,
   "error": 1,
   "type": "[1,3] shift of a group"
  },
  {
   "product": "Cl.OC1=CC=C1",
   "barrier": 56,
   "error": 1,
   "type": "loss of hydrogen chloride"
  },
  {
   "product": "O=C1CC(Cl)C1",
   "barrier": 68,
   "error": 1
  },
  {
   "product": "CC(Cl)C=C=O",
   "barrier": 76,
   "error": 1
  }
 ]
}


{
 "reactant": "CC/C=C(\\CO)OCN",
 "reactions_kcal_mol": [
  {
   "product": "C=N.CCCC(=O)CO",
   "barrier": 37,
   "error": 1
  },
  {
   "product": "C=N.CC/C=C(/O)CO",
   "barrier": 49,
   "error": 1
  },
  {
   "product": "CCC(CN)C(=O)CO",
   "barrier": 54,
   "error": 1,
   "type": "[1,3] shift of a group"
  },
  {
   "product": "C=O.CC/C=C/OCN",
   "barrier": 89,
   "error": 1,
   "type": "loss of formaldehyde"
  }
 ]
}


{
 "reactant": "Fc1ccc(C2=CCC2)cc1",
 "reactions_kcal_mol": [
  {
   "product": "C=CC(=C)c1ccc(F)cc1",
   "barrier": 35,
   "error": 1,
   "type": "ring opening"
  },
  {
   "product": "FC1=CC/C(=C2/C=CC2)C=C1",
   "barrier": 93,
   "error": 1,
   "type": "[1,5] hydrogen shift"
  }
 ]
}


{
 "reactant": "NC(=O)C1C=C(c2ccco2)C1",
 "reactions_kcal_mol": [
  {
   "product": "N=C(O)C1C=C(c2ccco2)C1",
   "barrier": 48,
   "error": 1,
   "type": "[1,3] hydrogen shift"
  },
  {
   "product": "O=C1N[C@]2(c3ccco3)C[C@H]1C2",
   "barrier": 68,
   "error": 2
  },
  {
   "product": "C1=C(c2ccco2)CC1.N=C=O",
   "barrier": 85,
   "error": 1,
   "type": "loss of isocyanic acid"
  }
 ]
}

* * *

Calculated reaction energies (gas phase, electronic energies; products apart, ions in contact; from a machine-learned potential, ±0.6 kcal/mol)

{
 "reactant": "NC(N)(Cl)C/N=C\\F",
 "reactions_kcal_mol": [
  {
   "product": "NC(=[NH2+])C/N=C\\F.[Cl-]",
   "reaction_energy": -9.9,
   "type": "dissociation"
  },
  {
   "product": "F.NC1(Cl)CN=CN1",
   "reaction_energy": -0.3,
   "type": "loss of hydrogen fluoride"
  },
  {
   "product": "F.[C-]#[N+]CC(N)(N)Cl",
   "reaction_energy": 18.6,
   "type": "loss of hydrogen fluoride"
  },
  {
   "product": "NC(N)C(Cl)/N=C\\F",
   "reaction_energy": 6.8
  },
  {
   "product": "C=NCF.N=C(N)Cl",
   "reaction_energy": 20.8
  },
  {
   "product": "N[C@@]1(Cl)CN[C@H](F)N1",
   "reaction_energy": -6.1
  }
 ]
}


{
 "reactant": "N[C@@H]1C[C@@]2(SC2=O)S1",
 "reactions_kcal_mol": [
  {
   "product": "N=CCC(=S)C(O)=S",
   "reaction_energy": -4.3
  },
  {
   "product": "NC1CC(=S)C(=O)S1",
   "reaction_energy": -21.9
  },
  {
   "product": "NC1CC(=S)S1.[C-]#[O+]",
   "reaction_energy": -8.8,
   "type": "retro-[2+1] cycloaddition"
  },
  {
   "product": "NC1CC(=O)C(=S)S1",
   "reaction_energy": -21.6
  }
 ]
}


{
 "reactant": "C=C(S)C(BOC)CC",
 "reactions_kcal_mol": [
  {
   "product": "CC[C@@H]1B(OC)[C@@]1(C)S",
   "reaction_energy": 15.0
  },
  {
~~~
The Wrapper Server belongs to the execution environment, whereby it is normally installed in a separate machine in the production environment.
This manual does not aim to explain how to install, operate and handle the tools in this environment. For more information please refer to the ITPilot Generation Environment Guide for instructions on installation and operation and ITPilot DEXTL Guide and ITPilot NSEQL Guide for detailed information on specification and sequence definition languages.
Distribution of the Execution Environment¶
Denodo ITPilot operates in the execution environment, where actions are executed on wrappers that encapsulate the Web sources from which data are to be extracted. Three components are required in this case: the Web administration tool (independent of the environment, but used here), the Wrapper Server and the Browser Pool. Distribution of the Execution Environment describes the relationship between these elements.

Distribution of the Execution Environment¶
As the Wrapper Server can be used in different environments and due to its possible workload, it is recommended that it be installed in a machine that is independent of the rest of the system. The Browser Pool can be found either in the same machine as the Wrapper Server or in a separate machine; in general, this depends on the maximum number of browsers that can be open during system execution.
Distribution of the Verification Environment¶
This environment should be executed together with the execution environment and allows ITPilot to monitor changes in sources from which data are extracted (see section Verification Environment). The Verification Server can be executed in the same machine as the Wrapper Server, although it is a distributed component, whereby we recommend that it be installed in another machine.
The ITPilot Verification Server has been deprecated and may be removed in the next version of the Denodo Platform.
Relationship Between Execution and Verification Environments shows the relationship between this environment and the execution environment.

Relationship Between Execution and Verification Environments¶
The basic process of the Verification Server is the following: when executing a query against a wrapper, it is sent along with the produced results to the verification module. When this module receives the query and associated results, they will be stored in a relational database and, at the same time, the necessary tests will be executed in order to determine whether that wrapper has changed or not.
Pasted in at this point: calculated results
Isomers by computed energy, kcal/mol (gas phase, no zero-point energy; best shapes found; ±0.8 kcal/mol)

COCC1=NC[C@@H](O)[C@]1(C)O < CO/C=C1/NC[C@@H](O)[C@]1(C)O < COC/C=N/CC(O)C(C)=O < C=N[C@@H](COC)[C@@](C)(O)C=O < C/N=C(/COC)C(C)(O)C=O
0.0, 6.5, 8.6, 12.3, 16.8

C=CSC(=O)OC(=O)S < C=CSC(=O)OC(O)=S < O=C(S)OCC1SC1=O
0.0, 6.0, 8.3
(end of the data)
Each test (configurable by the user, see section Configuring the Verification Server) is executed by handing that query plus its results as parameters. Each test returns a result between 0 and 100 (where 0 means that the condition is not accomplished at all and 100 that is absolutely successful) which is stored in a result manager.
Next, an evaluating process is launched which determines if the wrapper has changed in terms of the results of the tests. This evaluator needs both the results from the last tests, and the evaluation rules.
When the query results are saved in the database, an expiry time is assigned to each of them. The expired results are deleted on a period basis.
Pasted in at this point: calculated results
=====
Lowest calculated barriers found (gas phase, no zero-point energy; relative to separate molecules; products apart, ions in contact; closed-shell steps only; machine-learned potential)

CCN1CC1=C=NC

| product | reaction energy (eV) | barrier (eV) |
|---|---|---|
| C=C(C#[N+]C)[N-]CC | 0.22 ± 0.02 | 1.54 ± 0.03 |
| C/C=[N+]1\C[C-]1/C=N\C | 0.66 ± 0.02 | 1.84 ± 0.03 |
| C/C=N/CC=C=NC | -1.31 ± 0.02 | 2.31 ± 0.09 |
| C=NC#CCNCC | -0.51 ± 0.02 | 2.73 ± 0.02 |

CC1=C(Cl)NO1.NCNO

| product | reaction energy (eV) | barrier (eV) |
|---|---|---|
| CC1O[NH+]=C1Cl.NC[N-]O | 1.72 ± 0.09 | 1.89 ± 0.09 |

CC1CC=C(ON)ON1

| product | reaction energy (eV) | barrier (eV) |
|---|---|---|
| C=CC(=O)ON.CC=N | -1.22 ± 0.03 | 0.89 ± 0.03 |
| C/C=C\C=C(ON)ON | 0.68 ± 0.03 | 3.49 ± 0.03 |

ClC1(Cl)CCO1.O=CO

| product | reaction energy (eV) | barrier (eV) |
|---|---|---|
| O=COCCC(O)(Cl)Cl | -1.11 ± 0.03 | 1.85 ± 0.03 |

C#CC(C)NC

| product | reaction energy (eV) | barrier (eV) |
|---|---|---|
| CC1[C-]=C[NH+]1C | 2.28 ± 0.02 | 2.56 ± 0.02 |
| C#C.C/C=N\C | 0.92 ± 0.02 | 2.88 ± 0.02 |
| C#C.C/C=N/C | 0.76 ± 0.02 | 2.90 ± 0.02 |
| C#CC=C.CN | 0.77 ± 0.02 | 3.05 ± 0.02 |
| C=C1C(C)N1C | 0.08 ± 0.02 | 3.78 ± 0.02 |

C/C=C\C(=O)/C(N=O)=C(/C)F

| product | reaction energy (eV) | barrier (eV) |
|---|---|---|
| C=C(F)/C(=N\O)C(=O)/C=C\C | -0.62 ± 0.03 | 0.88 ± 0.03 |
| C/C(F)=C(\N=O)C1=CCCO1 | -0.17 ± 0.03 | 2.99 ± 0.03 |

BrC1=NCNC1.Nc1[nH]ncc1O

| product | reaction energy (eV) | barrier (eV) |
|---|---|---|
| N[C@@]1([C@@]2(Br)CNCN2)NN=CC1=O | -0.47 ± 0.04 | 0.75 ± 0.04 |
| Nc1[nH]ncc1OC1(Br)CNCN1 | -0.69 ± 0.04 | 1.68 ± 0.04 |
| NC1=NN=C[C@@]1(O)N1CNC[C@@H]1Br | -0.05 ± 0.04 | 2.26 ± 0.04 |

CON(CO)C(C)C(=O)S

| product | reaction energy (eV) | barrier (eV) |
|---|---|---|
| CON(CO)C(C)C(O)=S | 0.14 ± 0.03 | 1.51 ± 0.03 |
| CON1COC(=O)C1C.S | 0.02 ± 0.03 | 1.91 ± 0.03 |
| CON1CO[C@@](O)(S)[C@@H]1C | 0.12 ± 0.03 | 1.93 ± 0.03 |
| CC(/N=C/O)C(=O)S.CO | -1.26 ± 0.03 | 2.66 ± 0.09 |
| C/C(=N/CO)C(=O)S.CO | -0.64 ± 0.03 | 3.19 ± 0.03 |

COC1=CC(C)=C2CC2=N1

| product | reaction energy (eV) | barrier (eV) |
|---|---|---|
| COC1=NC2=CC2=C(C)C1 | 0.98 ± 0.03 | 4.09 ± 0.03 |

N#COC(=N)Cl.NC1CNPC1

| product | reaction energy (eV) | barrier (eV) |
|---|---|---|
| N#COP1CC(N)CN1.N=CCl | -1.37 ± 0.04 | 1.61 ± 0.04 |

C=C=C=C(S)ON

| product | reaction energy (eV) | barrier (eV) |
|---|---|---|
| CC#CC(=S)ON | -1.03 ± 0.02 | 1.39 ± 0.02 |
| C=C=CC(=S)ON | -1.07 ± 0.02 | 1.63 ± 0.02 |
| C=C=C=C=S.NO | 0.41 ± 0.02 | 1.65 ± 0.02 |
| C=CC#CS.N=O | 0.77 ± 0.02 | 2.11 ± 0.02 |

C=C1C[C@@H](CC)[C@H]2O[C@@H]2C1

| product | reaction energy (eV) | barrier (eV) |
|---|---|---|
| C=C1C[CH-][O+]=CC(CC)C1 | 0.29 ± 0.02 | 1.10 ± 0.02 |
| C=C1CCC(=O)C(CC)C1 | -2.85 ± 0.02 | 1.14 ± 0.09 |
| C=C1CC(=O)CC(CC)C1 | -2.86 ± 0.02 | 1.18 ± 0.09 |

-----

Lowest calculated barriers found (gas phase, electronic energies; products apart; closed-shell steps only)

Start: C#CSNC(=C)Cl

| product | reaction energy (kcal/mol) | barrier (kcal/mol) | kind |
|---|---|---|---|
| N=C(Cl)CC=C=S | -33.7 ± 0.5 | 16.0 ± 0.5 | [3,3] sigmatropic shift |
| C#CSN=C=C.Cl | 22.8 ± 0.5 | 50.6 ± 0.5 | loss of hydrogen chloride |
| C#CS/N=C(/C)Cl | -11.0 ± 0.5 | 58.9 ± 0.5 | [1,3] hydrogen shift |

Start: CO[C@@H]1C(C)=CC[C@H]1C

| product | reaction energy (kcal/mol) | barrier (kcal/mol) | kind |
|---|---|---|---|
| CC1=CC(C)C=C1.CO | 13.9 ± 0.4 | 67.1 ± 0.4 | loss of methanol |
=====
The next section describes the installation steps for each of the components.